**Material**
Computed activation energies (gas phase, no zero-point energy; relative to separate molecules; closed-shell steps only)

Reactions of O=NC1=CC1=O.OC1=C(Cl)SC1

| product | barrier (kJ/mol) | kind |
|---|---|---|
| O=C=C(N=O)[C@H]1[C@@]2(Cl)SC[C@@]12O | 52 ± 4 |  |
| O=NC1=C[C@]1(O)[C@@]1(Cl)SCC1=O | 78 ± 4 | addition |

---

Reactions of O=C=CCCCl

| product | barrier (kJ/mol) | kind |
|---|---|---|
| O=C(Cl)C1CC1 | 235 ± 9 |  |
| C=CC=C=O.Cl | 258 ± 2 | loss of hydrogen chloride |
| O=C[C@H]1C[C@H]1Cl | 266 ± 9 |  |
| O=C/C=C/CCl | 304 ± 2 | [1,3] hydrogen shift |
| C#CO.C=CCl | 325 ± 2 |  |
| OC#CCCCl | 386 ± 2 |  |

---

Reactions of N#CCC(=O)C(=O)CO

| product | barrier (kJ/mol) | kind |
|---|---|---|
| N#C/C=C1/OC1(O)CO | 206 ± 3 |  |
| C=O.N#CCC(O)=C=O | 233 ± 3 | loss of formaldehyde |
| N#C/C=C(\O)C(=O)CO | 289 ± 3 | [1,3] hydrogen shift |
| CC#N.O=C1COC1=O | 313 ± 3 |  |
| N=C=CC(=O)C(=O)CO | 341 ± 3 |  |

**Request**
Copy the lines before this exactly.

**Reply**
Computed activation energies (gas phase, no zero-point energy; relative to separate molecules; closed-shell steps only)

Reactions of O=NC1=CC1=O.OC1=C(Cl)SC1

| product | barrier (kJ/mol) | kind |
|---|---|---|
| O=C=C(N=O)[C@H]1[C@@]2(Cl)SC[C@@]12O | 52 ± 4 |  |
| O=NC1=C[C@]1(O)[C@@]1(Cl)SCC1=O | 78 ± 4 | addition |

---

Reactions of O=C=CCCCl

| product | barrier (kJ/mol) | kind |
|---|---|---|
| O=C(Cl)C1CC1 | 235 ± 9 |  |
| C=CC=C=O.Cl | 258 ± 2 | loss of hydrogen chloride |
| O=C[C@H]1C[C@H]1Cl | 266 ± 9 |  |
| O=C/C=C/CCl | 304 ± 2 | [1,3] hydrogen shift |
| C#CO.C=CCl | 325 ± 2 |  |
| OC#CCCCl | 386 ± 2 |  |

---

Reactions of N#CCC(=O)C(=O)CO

| product | barrier (kJ/mol) | kind |
|---|---|---|
| N#C/C=C1/OC1(O)CO | 206 ± 3 |  |
| C=O.N#CCC(O)=C=O | 233 ± 3 | loss of formaldehyde |
| N#C/C=C(\O)C(=O)CO | 289 ± 3 | [1,3] hydrogen shift |
| CC#N.O=C1COC1=O | 313 ± 3 |  |
| N=C=CC(=O)C(=O)CO | 341 ± 3 |  |

Load a Remittance File
Last Updated June 22, 2022
When the Remit screen opens, the remaining unremitted balances for all tax units and attorneys for the current roll year are displayed. Records are ready to process at this point. If you wish to load a new file, follow the steps below.
The following roles and user entitlements should be set in the Tax Collection System for users needing to load remittance files in TaxLedge.
Remittance Screen Roles
GLTAXLEDGE_FOUNDATION - Allows access to the TaxLedge database tables. Restrictions are made by removing entitlements to users.
Remittance Screen Entitlements
ACTGL_REMIT – Allows access to the Remit screen.
GLLOAD_REMITTANCES – Enable the Load and Void Load buttons on the Remit screen.
Click here to see other entitlements needed to perform certain actions on this screen.
- Open TaxLedge and log in.
- On TaxLedge’s Main Menu bar, select Disbursements, then select Remittance. The Remittance module will open to the Remit screen. Any remaining disbursement balances will be displayed automatically.
- Enter a Batch Seq. number for the specific file you want to load. These numbers are provided on the Load Summary report. ACT 7 clients do not need to enter a date range (see step 1) if they enter a Batch Seq. number.
- Some tax offices may want its employees to enter a Bank Deposit Date to use on various reports. ACT can activate a Bank Deposit Date field in TaxLedge for those who want this feature. If, after loading the remittances (or after printing remittance letters), you need to change the bank deposit date, enter the correct date, then click the Update Bank Date button to save your change.
- (optional) In the Date Range From …To … fields, type the date that you last ran the TC298 Deposit Distribution report in the Tax Collection system. The format for entering the date is MM/DD/YYYY. The End Date is used as the remit date.
Note: The Date Range fields are most useful when searching for information this screen.
- Select the file type you wish to load from the File Type drop-down menu. The choices include: Rendition, Property Tax, SIT Fines/Penalties, SIT Overpayment, and SIT Penalty/Interest.
If in the Tax Collection System, the client preference TL_COMBINE is set to Y, two files are created, one for non-embedded rendition penalty (which is usually stored in unit 1095) and one for tax levy and embedded rendition penalty. To disburse the non-embedded rendition penalty, you must load the file with a Rendition file type; to load the tax levy and embedded rendition penalties, use the Property Tax file type (but see the next step also). The Rendition file contains only 95% of the rendition amounts in the regular jurisdictions; the remaining 5% is in the Property Tax file for disbursal to the appraisal district.
If the client preference TL_COMBINE is set to N, only one file is created, which includes any non-embedded rendition penalties collected. Load this file with a file type of Property Tax. The individual jurisdiction totals include 95% of the rendition penalty.
Regardless of how the TL_COMBINE preference is set, the Property Tax loads always include the 5% of the rendition penalty that is disbursed to the appraisal district and usually stored in unit 1095. This can be seen in the TX298X in the Tax Collection System. The RENDITION_CONTROL client preference in the Tax Collection System is not considered when loading these files.
Note: For tax offices that want to distribute property tax money daily and rendition penalty monthly, the TC298 can be run in Edit mode in the Tax Collection System. This allows the property tax money but not the rendition penalty funds to be loaded into TaxLedge. The TC298 can be run for the date range of a month in Update mode, which provides the rendition penalty amounts to be disbursed. The TC298 when run in Update mode also provides the property tax funds, but these cannot be loaded into TaxLedge if they had been loaded earlier for any date within the date range of this 'Updated' TC298. The TaxLedge program checks to see if the date range and type (property tax) have already been loaded and prevents duplicate data loads. (see the stop below
- For Gregg County, Nueces County, Hidalgo County, and San Patricio County (all of whom have the preference DISB_298X_SEPARATELY set to Y), a checkbox called Load Embedded Rendition Penalty MUST be checked in order to load rendition penalty from the TC298 run in update mode. If it is not checked, rendition penalty is loaded as part of the regular tax levy. If it is checked, only rendition money will be loaded; rendition monies will be pulled from the regular tax units and placed in the rendition tax units.These offices should do two loads for each date range if they want to load rendition penalty - first with the checkbox not checked, so that tax monies are loaded and second with the box checked IF they want to load rendition penalty monies and display them separately. For other tax offices that embed rendition penalty, the rendition penalty is loaded at the same time as other property tax data is loaded.
- If you accept liquor inventory taxes, key in the amount that you received for this load in the Liquor Total field. Some clients may enter these in the Remittance Adjustment screen instead of here.
Note: This field will be hidden for tax offices that do not need to use it (the client preference LIQUOR_PERCENT is set to 0). If the field is used and an amount is entered, the total will be added to the remittance data at the bottom of the screen.
- Click the Load Data button to load the file into TaxLedge.
Notes: TaxLedge does not allow files having the same date range to be loaded twice (for the same date range, only one rendition and one tax file can be loaded). Each load period must be unique, that is, with no overlap. If previous loads contain any unremitted balances, these will be displayed automatically when the Remittance module is opened again.
If bank information is missing for any jurisdiction being loaded, a popup message will appear alerting you to that fact. You can click Yes to continue the load, or No to abort it. Bank information can be updated in the Banks screen.
Only those units having a checkmark in the Disburse through TaxLedge box in the Tax Unit Maintenance screen in the Tax Collection system will be loaded.
For tax offices servicing multiple counties, rendition commissions can be allocated to these counties if, in TCS, a separate tax unit exists for each county's rendition amount, in addition to the normal unit 1095. The Unit Type in the Tax Unit Maintenance screen for these units must be RENCOMM and the Appraisal District Code should be the county code. The Disburse to TaxLedge box must be checked and the rendition % must also be entered. The Unit Type for unit 1095 must NOT be RENCOMM and for this unit, the Appraisal District Code must be blank.
Depending on your tax office's jurisdictional rules, TIF and TIF penalty & interest amounts can be displayed on the Remit screen.
For some tax offices, a Quickbooks file of data by deposit (or deposits by jurisdiction) is created and put in the 'office' directory on the ACT FTP server.
By default, TaxLedge will display amounts due from the first business day of the current roll year to the last business day of the current roll year.
To calculate the remaining balances for a particular period, enter a date range in the Date Range From To fields reflecting the period you want to use, then click Recalculate. TaxLedge will retrieve the load for that date range. If the End Date entered is not the same as the one used when the file was initially loaded, a message will appear telling you that the End Date will revert to the original one.
Technical notes: A database field called load_type is used to determine if cost per account commission is charged on rendition penalty. If the field is null, CPA commission is charged against all levy in the load, which as of 2007 (if the TCS client preference RENDITION_CONTROL is set to EMBED) includes tax levy and rendition penalty. If the field is F, cost per account commission is not charged on rendition penalty. If it set to X, cost per account commission is charged on rendition penalty and we assume that these rendition amounts are sent on a separate file (either BMI 13 in TCS or as a result of behind the scenes work in TaxLedge). If the field is set to R, CPA commission is charged against all levy in the load.